Topographical analysis of the dimer’s excited state shows that internal conversion after first proton transfer blocks the stepwise process.
This year, it completes the 20th anniversary of the seminal paper where Ahmed Zewail and his team, based on time-resolved spectroscopy, proposed that the photo-induced double proton transfer in 7-Azaindole (7AI) dimer is a stepwise process [1].
Since then, this paper has motived an uncommonly fierce debate on the nature of this transfer—whether it is really stepwise or alternatively concerted [2,3].

The excited state double proton transfer in 7AI dimer can in principle follow through two different mechanisms: either concerted (both protons jump to the other side about at the same time) or stepwise (one proton jumps first, then the other one does). We show that the stepwise mechanism is kinetically and energetically unfavorable.
-- calculated results --
/*
Computed reactions and barriers (gas phase, electronic energies; reactants and products apart)

FCCC[OH:3].O=C(S)[C:2](F)=[CH2:1] → O=C(S)[CH:2](F)[CH2:1][O:3]CCCF (addition): broken O3-H4; formed C1-O3, C2-H4; ΔE = -14.0 ± 0.8 kcal/mol, barrier 49.0 ± 0.8 kcal/mol

FC(C(S)=[O:2])=[CH2:1].OC[CH2:3]CF → OC[CH:3](CF)[CH2:1]/C(F)=C(/S)[OH:2] (addition): broken C3-H4; formed C1-C3, O2-H4; ΔE = -7.2 ± 0.8 kcal/mol, barrier 62.7 ± 0.8 kcal/mol

FC(C(S)=[O:2])=[CH2:1].O[CH2:3]CCF → O[CH:3](CCF)[CH2:1]/C(F)=C(/S)[OH:2] (addition): broken C3-H4; formed C1-C3, O2-H4; ΔE = -7.9 ± 0.8 kcal/mol, barrier 64.5 ± 0.8 kcal/mol

FC(C(S)=[O:2])=[CH2:1].OCC[CH2:3]F → OCC[CH:3](F)[CH2:1]/C(F)=C(/S)[OH:2] (addition): broken C3-H4; formed C1-C3, O2-H4; ΔE = -6.9 ± 0.8 kcal/mol, barrier 64.6 ± 0.8 kcal/mol


C=C=[C:1]1[C@@H:2](N)[O:3][C@@H:4]1N → C=C=[C:1]=[CH:4]N.N[CH:2]=[O:3] (retro-[2+2] cycloaddition): broken C1-C2, O3-C4; ΔE = -0.6 ± 0.6 kcal/mol, barrier 39.6 ± 0.6 kcal/mol

N[C@H]1O[C@H:3]([NH2:4])[C:2]1=C=[CH2:1] → NC(O[CH:3]=[NH:4])[C:2]#C[CH3:1] (rearrangement): broken C2-C3, N4-H5; formed C1-H5; ΔE = -13.6 ± 0.6 kcal/mol, barrier 50.9 ± 0.6 kcal/mol

N[C@H]1O[C@H:2]([NH2:3])C1=C=[CH2:1] → NC1O[CH:2]=C1C#[CH:1].[NH3:3] (loss of ammonia): broken C1-H4, C2-N3; formed N3-H4; ΔE = +19.9 ± 0.6 kcal/mol, barrier 57.7 ± 0.6 kcal/mol

C=C=C1[C@@H](N)[O:3][C@@H:1]1[NH2:2] → C=C=C(C(N)[OH:3])[CH:1]=[NH:2] (rearrangement): broken C1-O3, N2-H4; formed O3-H4; ΔE = -15.3 ± 0.6 kcal/mol, barrier 58.9 ± 0.6 kcal/mol

C=[C:1]=C1[C@@H:2](N)[O:3][C@@H:4]1N → C=[CH:1]/C(=[CH:2]\N)[C:4](N)=[O:3] (rearrangement): broken C2-O3, C4-H5; formed C1-H5; ΔE = -54.4 ± 0.6 kcal/mol, barrier 60.9 ± 2.1 kcal/mol
*/
Topographical analysis of the dimer’s excited state shows that internal conversion after first proton transfer blocks the stepwise process.
Using high-level computational simulations of static and dynamic properties based on CC2 and ADC(2) methods, Rachel Crespo-Otero (London), Nawee Kungwan (Chiang Mai), and I found out that much of these earlier discussions was induced by inappropriate theoretical modeling, which led to biased interpretation of the experimental results. These findings just appeared in a recent Edge Article of the Chemical Science [4].
We show that earlier models (based on CIS, CASPT2, MRMP, and TDDFT) provided either a wrong or incomplete topographic description of the excited-state potential energy surface of 7AI dimer. They delivered a bad balance between the energies of the local-excitation and charge-transfer regions, and completely missed the possibility of internal conversion to the ground state.
A proper topographic description of the PES clearly reveals that the stepwise mechanism is not accessible due to kinetic and thermodynamic reasons.
Single proton transfer can occur (N to S in the figure above), but when it does, an energy barrier blocks the transfer of the second proton (S to D) and the dimer relaxes through internal conversion at the X10 conical intersection. Thus, the stepwise process is inhibited and the double proton transfer is left with a single possibility: to occur through a concerted mechanism (N to D).
This case-study illustrates how computational simulations may sometimes lead to unphysical interpretation of experimental results.
The movie below, result from surface hopping simulations, shows how excited 7AI dimer does the double PT in the ballistic regime, when tunneling is negligible.
[1] A. Douhal, S. K. Kim and A. H. Zewail, Femtosecond molecular dynamics of tautomerization in model base pairs, Nature 378, 260 (1995).
[2] J. Catalan, P. Perez, J. C. del Valle, J. L. G. de Paz and M. Kasha, H-bonded N-heterocyclic base-pair phototautomerizational potential barrier and mechanism: The 7-azaindole dimer, Proc. Natl. Acad. Sci. USA 101, 419 (2004).
[3] S. Takeuchi and T. Tahara, The answer to concerted versus step-wise controversy for the double proton transfer mechanism of 7-azaindole dimer in solution, Proc. Natl. Acad. Sci. USA 104, 5285 (2007).
[4] R. Crespo-Otero, N. Kungwan, M. Barbatti, Stepwise Double Excited-State Proton Transfer Is Not Possible in 7-Azaindole Dimer, Chem. Sci., doi:10.1039/C5SC01902H (2015)